____________
Calculated reactions (gas phase, no zero-point energy; from a machine-learned potential, ±0.03 eV)

{
  "reactant": "CNCC(=S)CC(N)(S)Br",
  "reactions_ev": [
    {
      "product": "Br.CNCC(=S)CC(N)=S",
      "barrier": 0.38,
      "type": "loss of hydrogen bromide"
    },
    {
      "product": "CNCC(=S)CC(=[NH2+])S.[Br-]",
      "barrier": 0.83,
      "type": "dissociation"
    },
    {
      "product": "CNC[C-]1CC(N)(Br)S[SH+]1",
      "barrier": 1.54
    },
    {
      "product": "CNCC(=S)CC([NH3+])([S-])Br",
      "barrier": 1.6,
      "type": "[1,3] hydrogen shift"
    },
    {
      "product": "CNCC(=S)CC(=N)Br.S",
      "barrier": 2.22,
      "type": "loss of hydrogen sulfide"
    },
    {
      "product": "C=C(S)CC(N)(S)Br.C=N",
      "barrier": 2.35
    }
  ]
}
____________

One line further up contains "hydrogen bromide". Quote it in full.

      "type": "loss of hydrogen bromide"

DD explores the growth in popularity for own brand products.
Own brand products have become a staple part of our lives. Just last year Nielsen data revealed UK supermarkets saw a 3 per cent increase in own brand sales. In just one four-week period shoppers spent £85m more on own-label products.
As consumers we’ve shifted our buying habits, shopping less for branded items and instead being open to try own brand items that offer better value without compromising on quality.
Now I’m not for a second saying we can compare baked or tinned supermarket goods to specialist dental materials and consumables. But what we can see is that buying habits are changing and in dentistry that’s spilling over into our professional lives.
Stick with what you know or innovate with alternatives
Back in 2015 we commissioned some research which revealed that for the majority of dentist, the materials they were taught with at university tended to be the materials they would buy throughout their professional careers.
Fast forward five years and we can see how this is changing.
Due to their consumer experience dentists are now savvier about own brands and what they can offer them, their business and their patients.
Stop looking for a catch - there isn’t one
There must be a catch with own brand products, right? That’s a question we get asked a lot. The truth is, there really isn’t.
With UnoDent we work hard to keep our prices low. We buy in high volume which allows us to pass on economies of scale to our customers and additionally, we don’t include any unnecessarily expensive packaging and branding.
We don’t compromise on the quality of our product either. In fact, we’re confident that each of the 3,000 items within the UnoDent range can stand-up to any brand comparison - something we promote through our 28-day money back guarantee.
The same high standards and manufacturing excellence
Some dentists think private brands are better because they’re regulated, but that’s not true. Any brand whether private or own, is regulated to the same standards.
The majority of UnoDent products are manufactured here in the UK and in Western Europe.
We believe in sourcing from countries that deliver the best solution and where we are confident of continuity of supply and product quality, not where we can make the greatest cost savings.
A great result for patient and professional
Dentists also claim they can’t use own brand products during treatment on their private patients.
Patients just want a great result, the majority don’t even know the brands dentists use so they can’t be brand loyal when it comes to the products used in their mouths.
Own brand products provide the same great results, the only difference is, with a recognised brand product your profit margins are lower than the own brand alternative.
We regularly carry out blind testing with our independent clinical panel of dentists, hygienists and industry professionals and time after time they struggle to identify a private brand from a UnoDent product. We sometimes blind test UnoDent against UnoDent too.
This testing helps us evolve our products, and because we’re an own brand range that focuses on the dental market specifically, we can be agile and get a new product, or improved variations, to market quickly.
Designed to offer true value
And the final common myth I bust on a regular basis is - own brands don’t look as good.
We carefully consider our design and we’ve received great customer feedback on it.
We remove any unnecessary costs that don’t deliver value, quality or performance for the customer.
For example, the private brand has decided their packaging will look better by using a glossy card and embossed printing. This doesn’t make the product itself any better or add any value to the customer, but it does make the product more expensive for the customer.
There are some branded products dentists will always buy. But it’s becoming harder to be so brand loyal when own brand is doing such a great job.